Monday, September 27, 2010

The Letter "S"

This week I went to Scotland, Stonehenge and Salisbury...  of course, it is September


First, I was in St. Andrews on business. It was what I perceive to be typical Scottish weather, cool, a "wee bit of a wind" and some rain...but also some sun so on a few occasions we were treated to rainbows. Of course I had a chance to experience all the delights (for one day) of The Old Course Hotel. It is a spectacular location and my room overlooked the 17th fairway. While it is late September, there were still golfers playing, on both days.

My room view

This shot was taken the day I arrived. The next day it was a very different weather, and yet there were still golfers playing. We had a meeting most of the day in a room on the ground floor, and all day, despite the rain and high winds, we could see foursome after foursome, heads down into the wind, umbrellas pushing forward fighting the rain.  I know now why the golf stores here sell so much rain gear!
On the day I arrived, we went for a walk about the town, and on the way back, about 7:30 it was getting quite dark. We were surprised to see golfers teeing off the 18th, in what was not the most optimal light. We thought that was extreme until we ran into two more foursomes coming behind them!

The beach in St. Andrews
On Sunday I went to Stonehenge and Salisbury with a couple of people from the finance department in Kohler. It was nice to have company, and navigators.
I was expecting Stonehenge to be bigger. The setting is spectacular, set on a rise in a large plain (the Salisbury Plain). They have understated all the necessary trappings for such a significant tourist site, and when you are actually at the site, you cannot see the car-park, the entrance buildings nor the ubiquitous gift shop. It is a great view in all directions.  They provide (free !) an audio player that explains what you are looking at, but they do admit that even to this day they really do not know why it was built. Of course we know that it can act as a calender, the sun plays in the stones differently in every month, the first rays of sun coming exactly on the center stone on the solstice and all that.... but why ?

Salisbury Cathedral
When I told Susie I was going to Stonehenge, she insisted we go to Salisbury. It was a good suggestion. Besides being a very pretty town where we had a nice pub lunch, the Cathedral is very impressive. In addition to being a significant building, having the tallest spire in Britain (404 feet), they have one of only 4 known copies of the Magna Carta, dating back to 1215.  Edward Heath, former PM is buried there.

One of the interesting things about this church was it continues to update its artwork and fixtures. Genya and I have toured a number of churches in Italy, France and England, and normally they are museums of the past, full of old paintings and memorial plaques of dead soldiers from ancient battles. Salisbury seems intent on allowing new ideas and new artists to contribute.  They continue to put up memorials of recent war dead. It feels like a living active church. One of the features that fascinated me was a new font installed in 2008. It is build in such a way that it acts as a reflecting pool. Of course this required me to try my hand a creative photography...

I call the one below "reflections of windows"

View from the nave up to the alter. Notice the newer hanging art, on the right side.


I hope you enjoyed the letter S.

Sunday, September 12, 2010


Today is the first Sunday of the 2010 National Football League season.   I used to pride myself on my "take it or leave it " view of this sport. In fall I would prefer to go golfing than sit in on a nice day and watch football.  Even in winter I would cook, go shopping. Live a balanced life.  (Play-offs not included)
I was a reasonable fan.  Last year while in Paris, I discovered a program on the internet called AUDIO PASS. For only $29.99, I could listen to every NFL game, the identical broadcast that is on the radio.  I could get WTMJ radio 620 in Milwaukee, same as if is was in Kohler. Same people....Wayne Larabee, Larry McCarren.  While there was a 7 hour time difference, I did get to follow about 7-8 games during the season. So, I decided to check it out again this season. Living in the UK now, the time difference was less, I could catch the first game and still go to bed in decent time.
  • Well...first of all the price went to $39.99. How can something go up 33% in one year ? I'm not going to pay that !
  • Then I went to check the Packers schedule. As it turns out, due to my travel , Monday Night Football, Sunday Night Football and time I am in the US, I was only going to be able to listen to 5 games, maybe 6 depending... 
So I decided not to join. I reasoned that there is a section of the NFL site that allows me to casually follow the progress of the games. No live broadcast, but pretty immediate.

So, tonight, after dinner, I logged on to and began to follow the scores. Well, immediately I see the Texans blowing out the Colts...13 - 0 after a quarter and a half. Was'sup with that ??? 
Then the Lions leading the Bears, that would be an upset. I wonder what is happening ?

OK, I lasted until just before  half time and then broke down. I am now listening to the Bear/ Lions game. But, it is OK, I can quit anytime...its just that now my heart rate is more regular, there is a warm aura surrounding me, I am at peace with the world. 

Not a problem ....I can turn it off anytime.

NFL  - Need a Fix Listening

Saturday, September 11, 2010

Rainy ???...Saturday in Cheltenham

First...obviously I am back in the UK.

I arrived back in on Wednesday morning, arriving in London at 5:25 am.  Took the 7:15 Express Bus from the Heathrow Cental Bus Terminal, arriving in Cheltenham at 9:15 am. Aside from a car a driver, it seems to be the easiest way to get here from Heathrow...and very reasonable. I did have an upgrade on the overseas flight, so could sleep. Despite traveling internationally for almost 5 years, I still need a weekend to adjust. I think the 14 hour flights to Shanghai were easier. Perhaps it was the longer flight, perhaps it was the chance to get about 6-8  hours sleep. I do not do as well on the shorter US/ Europe flight.

I normally play golf on Saturday, but the forecast from the "beeb" was for rain on Saturday, nice on Sunday. So I decided to do chores on Saturday, golf on Sunday. I slept in, despite bright sunshine coming in my window (?)  I finally got up, went for a run (in the sunshine ?), then came back and had breakfast.

I did see some clouds, so figured I should stick to my plan, and I headed out to post some mail, get Euros for my trip to Paris this week and do some shopping.

See first photo below of rainy saturday !

These photos are of High Street in Cheltenham. On a Saturday morning, it is always crowded. Everyone carrying bags going from store to store, On most days the stores close at 5:30 or so, so it is rare for me to do any shopping here as I am normally coming home about 6:00.

Marks & Spencer ..wonderful food floor...

WH Smith - Post Office, lovely books

I finished my shopping (still checking for the rain!!) and came back to the apartment. I boiled some eggs, made lunch, read part of the Saturday Telegraph and checked e-mail. Got a phone call from Susie. By now I was pretty sure it was not going to rain, so I headed out for the highlight of my day...attending a football match between the Cheltenham Robins and Stevenage FC scheduled for 3:00.

In case you have not heard about the Cheltenham Town Football not despair. Neither had I until I started walking to work here. I pass the football grounds every day. (Mira is a sponsor). English football is a vast organization. There are multiple leagues.. I looked up an alphabetical list of all the football clubs and counted 73...and that was only the teams with names beginning with the letter A !  There must be over a thousand !

Cheltenham is in the Football League, League 2, Level 4. If you measured it by levels below the top (Premier League..think Rooney, Beckham), it should be about the level of  Single A baseball. But, not exactly, as there are many levels below Cheltenham. So, it is probably more like Double A.

The stadium looks to hold about 8,000. Best crowd so far this year was about 5,700 according to the program I bought. It is pretty casual. Once you buy a ticket (BP 19.50 !!) you can pretty much wander around anywhere. They do have boxes, but they looked pretty basic.  I was a little concerned, as this was my first English Football match and memories of  British soccer hoodlums and the 1985 Bradford Stadium fire were in my mind as I went to the game. I need not have worried. It was a very friendly environment. The canteen served only soft drinks and tea, the only people who looked a little scary and missing a few teeth were all over 80.  I enjoyed the afternoon and the experience.

Start of the Game (notice the threatening weather !!)

Goalie Kick

Up close action

I came home after the game and had dinner...watching a lovely sunset over the church steeple I can see from my dining room. The forecast for tomorrow is sun, so my golf game will probably be rained out.

How many lines below contain "loss"?

+++
Computed reactant, transition state and product (gas phase, no zero-point energy; ±0.5 kcal/mol)

C=CCOC/C=C/SC → C=CC.CS/C=C/C=O (loss of propene)

Reactant (Å):
C 1.22 1.06 -3.67
C 0.28 1.59 -2.89
C 0.54 2.09 -1.50
O -0.33 1.53 -0.54
C -0.05 0.15 -0.31
C -1.03 -0.37 0.69
C -0.66 -0.85 1.88
S -1.78 -1.37 3.11
C -0.81 -2.68 3.87
H 0.99 0.73 -4.68
H 2.24 0.96 -3.33
H -0.74 1.68 -3.24
H 0.36 3.17 -1.45
H 1.59 1.91 -1.23
H 0.97 0.03 0.06
H -0.14 -0.40 -1.25
H -2.08 -0.34 0.42
H 0.39 -0.88 2.15
H -0.66 -3.51 3.18
H -1.37 -3.03 4.73
H 0.16 -2.30 4.20

Transition state (Å), 44.9 kcal/mol above it:
C 0.73 0.42 -2.36
C 0.19 1.73 -2.58
C 0.49 2.65 -1.51
O -0.28 2.08 -0.31
C 0.17 0.93 0.19
C -0.79 0.08 0.84
C -0.46 -0.87 1.74
S -1.65 -1.80 2.60
C -0.79 -3.39 2.68
H 0.35 -0.38 -2.99
H 1.81 0.38 -2.24
H -0.76 1.85 -3.09
H 0.09 3.65 -1.59
H 1.54 2.66 -1.19
H 1.22 0.90 0.49
H 0.40 0.18 -1.21
H -1.83 0.24 0.57
H 0.58 -1.03 2.01
H -0.69 -3.82 1.69
H -1.40 -4.04 3.30
H 0.18 -3.27 3.15

Product (Å), at -5.8 kcal/mol:
C 1.35 -0.20 -2.98
C 0.79 0.98 -2.25
C 1.51 1.98 -1.75
O -0.90 2.88 0.63
C -0.63 1.75 0.97
C -1.60 0.81 1.54
C -1.19 -0.44 1.83
S -2.20 -1.67 2.50
C -1.04 -3.04 2.54
H 0.97 -0.24 -4.00
H 2.44 -0.15 -3.02
H -0.29 1.01 -2.12
H 1.04 2.81 -1.23
H 2.59 2.00 -1.86
H 0.39 1.35 0.84
H 1.07 -1.13 -2.49
H -2.61 1.15 1.69
H -0.16 -0.72 1.64
H -0.74 -3.33 1.54
H -1.55 -3.87 3.01
H -0.17 -2.78 3.14

Bond lengths, start to saddle to product (Å; atoms in order): C3–O4 1.42, 1.54, 3.51; C5–H16 1.10, 1.61, 4.81; C1–H16 3.14, 1.22, 1.09


C=CCOC(C=C)C(C)C → CC(C)C1=CCCCCO1

Reactant (Å):
C -1.89 1.43 0.73
C -0.79 0.84 1.21
C 0.26 0.19 0.35
O -0.16 0.08 -1.00
C -0.63 -1.20 -1.38
C -2.01 -1.51 -0.91
C -3.02 -1.76 -1.74
C 1.59 0.95 0.37
C 2.08 1.23 1.78
C 2.64 0.18 -0.42
H -2.60 1.90 1.40
H -2.09 1.45 -0.33
H -0.61 0.83 2.27
H 0.45 -0.82 0.75
H 0.07 -1.97 -1.03
H -0.61 -1.21 -2.47
H -2.17 -1.54 0.17
H -2.88 -1.73 -2.81
H -4.01 -2.00 -1.37
H 1.40 1.90 -0.14
H 1.41 1.90 2.33
H 3.06 1.68 1.75
H 2.16 0.30 2.35
H 2.30 -0.03 -1.43
H 2.86 -0.77 0.08
H 3.57 0.75 -0.47

Transition state (Å), 43.4 kcal/mol above it:
C -2.21 1.07 -0.09
C -0.99 1.20 0.56
C 0.15 0.61 -0.05
O 0.08 0.52 -1.46
C -0.31 -0.83 -1.86
C -1.06 -1.43 -0.71
C -2.37 -0.96 -0.48
C 1.56 0.80 0.46
C 1.62 0.92 1.98
C 2.46 -0.34 -0.02
H -3.11 1.34 0.43
H -2.21 1.27 -1.15
H -0.95 1.36 1.63
H -0.24 -0.58 0.20
H 0.58 -1.40 -2.11
H -0.92 -0.71 -2.76
H -0.72 -2.35 -0.25
H -2.97 -0.67 -1.33
H -2.93 -1.41 0.33
H 1.92 1.73 0.02
H 1.08 1.80 2.34
H 2.65 1.00 2.31
H 1.18 0.04 2.45
H 2.45 -0.41 -1.10
H 2.14 -1.29 0.40
H 3.49 -0.16 0.30

Product (Å), at -23.5 kcal/mol:
C -2.18 0.40 -0.11
C -0.84 0.74 0.50
C 0.35 0.64 -0.10
O 0.58 0.18 -1.37
C -0.38 -0.63 -2.05
C -1.07 -1.64 -1.15
C -2.32 -1.09 -0.44
C 1.67 1.00 0.53
C 1.54 1.75 1.85
C 2.52 -0.26 0.72
H -2.97 0.69 0.58
H -2.34 0.99 -1.02
H -0.84 1.12 1.51
H -0.34 -1.99 -0.41
H 0.20 -1.15 -2.81
H -1.10 0.01 -2.56
H -1.34 -2.51 -1.74
H -3.20 -1.23 -1.07
H -2.49 -1.66 0.48
H 2.18 1.65 -0.19
H 0.93 2.65 1.74
H 2.53 2.04 2.20
H 1.09 1.12 2.61
H 2.67 -0.78 -0.22
H 2.03 -0.94 1.42
H 3.50 0.00 1.13

Bond lengths, start to saddle to product (Å; atoms in order): C3–H14 1.10, 1.27, 2.73; C1–C7 4.19, 2.08, 1.53; C6–H14 3.05, 1.49, 1.09


Lowest calculated barriers found (electronic energies, gas phase; reactants and products apart; closed-shell steps only; machine-learned potential)

**C=CC(OC/C=C/CC)c1ccco1**

| product | barrier (kJ/mol) | reaction energy (kJ/mol) |
|---|---|---|
+++

1